Tuesday, April 3, 2012

2012...Not The Best Starts For Some, corrections:

* correct: website should be VanInwagen_does_NOT_stink.LI as noted by the fanbase. "We tried to get a more familiar website domain origin", states fan Imma Weasel "but Liechtenstein was the only Country willing to host us".

For the record:

Name                 W        L         T   

Kurtz                  6         5          0
RIchmond           6         4          0
Gregory              2         2          0 - West coast tour not included
VanInwagen        1*        9**        0***

2012....Not the Best Start For Some


In what appeared to start as another wildly one sided affair with Dave VanInwagen taking, yet again, another beating this time at the hands of Mike Gregory and yet again by Dana Richmond ended up not to be so, or so it first appears.

In the Northeast rankings VanInwagen has proven to be a solid performer in the past, that is if you definition of the past is the 2011 season where he placed solidly to get into the finals. As the 2012 season started we saw expansion team Becky Kurtz come out of nowhere and put Richmond, and especially CanInwagen (as called by his fans of late for being at the bottom of the trash'can') fighting for life in the standings.

If you recall BanInwagen (as called by his ex-fans in an attempt to get him banned from the Division) was involved in the highly publicized 'handshake' game of 2012. In what should have been a comfortable win at the expense of team Richmond ended up being what has been called the 'Slap down at Slab City'. "Kicked to the balls I tell you, kicked to the balls", VanInwagen was overheard stating repeatedly after the 3 hour blood fest.

That game was followed by the 'Bombing at Baghdad' where TanInwagen (as called by his fans who think he should spend less time sun tanning and more time practicing dice rolling)  where somehow what looked like a comfortable win ended up being yet another disappointing loss.

Monday night game night started similar to how the 2012 season had started, with FanInwagen (as called by his one fan from his dwindling fan base who has recently started selling 'Vaninwagen - let's not forget' t-shirts via the internet www.VanInwagen_does_NOT_stink.com $19.95 +S&H...all sizes available). As what has become known as the 'VanInwagen start' he promptly took hold of last place and refused to give it up. This particular night China wanted nothing to do with him and he proved Vegas was a place to avoid at all costs. "If I can't win then nobody will win. OK that makes no sense at all!" he was heard muttering.

Blood Bowl 2012 should have been a notch on the old die for team VanInwagen but nothing has come easy for him in 2012. At the beginning of the game the scoreboard showed Richmond with 3 points, Gregory with 8 and VaInwagen with 50! "A mistake, I swear it!!" VanInwagen was heard saying as the score was changed to reflect the truth. Yet another asterisks follows team VanInwagen. It appears even this long sought after victory has tainted his winning streak of one game. What's next we're left to wonder...a 75 yard field goal in 1st and Goal? an indestructible space ship in Galaxy Trucker or maybe even another gaming error 'I thought the black chip was 1 not 10! I guess I only have 4 dollars then not the 325million I show, sorry'.

Team RanInwagen (as called by his fans who are concerned by his apparent 'ran to the door incident' to make a cell call instead of taking his turn leaving them to wonder where his priorities are in the 2012 season) has a lot to prove in 2012. We'll certainly keep an eye out to see if this one time 'Boy Wonder' has anything left in him or if he was one of the many boy bands who have come...left their mark...and now are a part of history with an occasional reunion tour. With a one, possibly 2 week by, we'll see if he can once again find his stride and prove wortth of seating himself with the likes of Gregory, Kurtz and Richmond.

Oh The Pain...


In what appeared to start as another wildly one sided affair with Dave VanInwagen taking, yet again, another beating this time at the hands of Mike Gregory and yet again by Dana Richmond ended up not to be so, or so it first appears.

In the Northeast rankings VanInwagen has proven to be a solid performer in the past, that is if you definition of the past is the 2011 season where he placed solidly to get into the finals. As the 2012 season started we saw expansion team Becky Kurtz come out of nowhere and put Richmond, and especially CanInwagen (as called by his fans of late for being at the bottom of the trash'can') fighting for life in the standings.

If you recall BanInwagen (as called by his ex-fans in an attempt to get him banned from the Division) was involved in the highly publicized 'handshake' game of 2012. In what should have been a comfortable win at the expense of team Richmond ended up being what has been called the 'Slap down at Slab City'. "Kicked to the balls I tell you, kicked to the balls", VanInwagen was overheard stating repeatedly after the 3 hour blood fest.

That game was followed by the 'Bombing at Baghdad' where TanInwagen (as called by his fans who think he should spend less time sun tanning and more time practicing dice rolling)  where somehow what looked like a comfortable win ended up being yet another disappointing loss.

Monday night game night started similar to how the 2012 season had started, with FanInwagen (as called by his one fan from his dwindling fan base who has recently started selling 'Vaninwagen - let's not forget' t-shirts via the internet www.VanInwagen_does_NOT_stink.com $19.95 +S&H...all sizes available). As what has become known as the 'VanInwagen start' he promptly took hold of last place and refused to give it up. This particular night China wanted nothing to do with him and he proved Vegas was a place to avoid at all costs. "If I can't win then nobody will win. OK that makes no sense at all!" he was heard muttering.

Blood Bowl 2012 should have been a notch on the old die for team VanInwagen but nothing has come easy for him in 2012. At the beginning of the game the scoreboard showed Richmond with 3 points, Gregory with 8 and VaInwagen with 50! "A mistake, I swear it!!" VanInwagen was heard saying as the score was changed to reflect the truth. Yet another asterisks follows team VanInwagen. It appears even this long sought after victory has tainted his winning streak of one game. What's next we're left to wonder...a 75 yard field goal in 1st and Goal? an indestructible space ship in Galaxy Trucker or maybe even another gaming error 'I thought the black chip was 1 not 10! I guess I only have 4 dollars then not the 325million I show, sorry'.

Team RanInwagen (as called by his fans who are concerned by his apparent 'ran to the door incident' to make a cell call instead of taking his turn leaving them to wonder where his priorities are in the 2012 season) has a lot to prove in 2012. We'll certainly keep an eye out to see if this one time 'Boy Wonder' has anything left in him or if he was one of the many boy bands who have come...left their mark...and now are a part of history with an occasional reunion tour. With a one, possibly 2 week by, we'll see if he can once again find his stride and prove wortth of seating himself with the likes of Gregory, Kurtz and Richmond.

Repeat everything further down word for word.

'''
Computed reactions, easiest found (gas phase, no zero-point energy; reactants and products apart; closed-shell steps only; from a machine-learned potential)

CC#CN(C)N.O=C=NC1=CC1
* C=C=C(N(C)N)C1(N=C=O)CC1, ΔE -55.7 ± 0.8 kcal/mol, activation energy 21.0 ± 0.8 kcal/mol  (addition)
* C=C=C(N(C)N)N(C=O)C1=CC1, ΔE -12.9 ± 0.9 kcal/mol, activation energy 54.0 ± 0.9 kcal/mol  (addition)
C=C(F)C1=NN1.N#CNOCO
* C=C(F)C1(N=C=NOCO)NN1, ΔE -22.2 ± 0.8 kcal/mol, activation energy 20.6 ± 0.9 kcal/mol  (addition)
* OCON=C=NCC(F)C1=NN1, ΔE -12.0 ± 0.8 kcal/mol, activation energy 35.5 ± 0.9 kcal/mol  (addition)
* CC(F)(N=C=NOCO)C1=NN1, ΔE -15.1 ± 0.9 kcal/mol, activation energy 37.3 ± 0.9 kcal/mol  (addition)
BrC12NCCN1N2
* BrNC1=NCCN1, ΔE -21.2 ± 0.5 kcal/mol, activation energy 36.2 ± 2.2 kcal/mol
* BrC1=[NH+][N-]CCN1, ΔE +7.1 ± 0.5 kcal/mol, activation energy 36.9 ± 0.6 kcal/mol  (ring opening)
* NC1(Br)N=CCN1, ΔE -38.3 ± 0.5 kcal/mol, activation energy 53.3 ± 0.5 kcal/mol
* NN1CCN=C1Br, ΔE -13.6 ± 0.5 kcal/mol, activation energy 64.4 ± 0.5 kcal/mol
C/N=C1/CCCOCO1
* C=NC(=O)CCCOC, ΔE +6.7 ± 0.6 kcal/mol, activation energy 59.4 ± 0.6 kcal/mol
* CNC1=CCCOCO1, ΔE +7.6 ± 0.6 kcal/mol, activation energy 62.0 ± 0.6 kcal/mol  ([1,3] hydrogen shift)
* CN=C=CCCOCO, ΔE +27.2 ± 0.6 kcal/mol, activation energy 64.8 ± 0.6 kcal/mol
* C/N=C/CCCOC=O, ΔE -5.6 ± 0.6 kcal/mol, activation energy 71.2 ± 0.6 kcal/mol
* C=O.CN1CCCC1=O, ΔE -6.0 ± 0.6 kcal/mol, activation energy 86.8 ± 0.8 kcal/mol  (loss of formaldehyde)
* C/N=C1/CC(C)OCO1, ΔE -3.6 ± 0.6 kcal/mol, activation energy 94.2 ± 0.6 kcal/mol

* * *

Calculated reactions, lowest barriers found (gas phase, no zero-point energy; products apart; closed-shell steps only)

{"reactant": "COC(=O)C1C=C1", "reactions_kcal_mol": [{"product": "CO/C=C/C=C=O", "reaction_energy": -7.9, "barrier": 68.3, "error": 0.3}, {"product": "COC(O)=C1C=C1", "reaction_energy": 41.6, "barrier": 81.4, "error": 0.4, "type": "[1,3] hydrogen shift"}]}

---

{"reactant": "OC1=CC1c1ccco1", "reactions_kcal_mol": [{"product": "O[C]/C=C\\c1ccco1", "reaction_energy": 10.3, "barrier": 30.8, "error": 0.4, "type": "ring opening"}, {"product": "O=C=C/C=C1/CC=CO1", "reaction_energy": -27.0, "barrier": 35.3, "error": 0.4}, {"product": "O=C=CCc1ccco1", "reaction_energy": -39.3, "barrier": 58.5, "error": 0.4}, {"product": "O=C=C/C=C1\\C=CCO1", "reaction_energy": -27.5, "barrier": 63.1, "error": 0.4}, {"product": "O=C1CC1c1ccco1", "reaction_energy": -20.4, "barrier": 68.2, "error": 0.4}]}

---

{"reactant": "CSCSCCCO", "reactions_kcal_mol": [{"product": "C=CCSCSC.O", "reaction_energy": 11.4, "barrier": 73.5, "error": 0.6, "type": "loss of water"}, {"product": "C=O.CCSCSC", "reaction_energy": 17.6, "barrier": 95.6, "error": 0.6, "type": "loss of formaldehyde"}]}

---

{"reactant": "NCCSCC1CC1", "reactions_kcal_mol": [{"product": "C=C(C)CSCCN", "reaction_energy": -10.3, "barrier": 71.0, "error": 2.1}, {"product": "CC/C=C\\SCCN", "reaction_energy": -9.6, "barrier": 77.9, "error": 2.1}, {"product": "C=N.CSCC1CC1", "reaction_energy": 21.8, "barrier": 78.8, "error": 2.1}]}

---
'''

Computed reactions, easiest found (gas phase, no zero-point energy; reactants and products apart; closed-shell steps only; from a machine-learned potential)

CC#CN(C)N.O=C=NC1=CC1
* C=C=C(N(C)N)C1(N=C=O)CC1, ΔE -55.7 ± 0.8 kcal/mol, activation energy 21.0 ± 0.8 kcal/mol  (addition)
* C=C=C(N(C)N)N(C=O)C1=CC1, ΔE -12.9 ± 0.9 kcal/mol, activation energy 54.0 ± 0.9 kcal/mol  (addition)
C=C(F)C1=NN1.N#CNOCO
* C=C(F)C1(N=C=NOCO)NN1, ΔE -22.2 ± 0.8 kcal/mol, activation energy 20.6 ± 0.9 kcal/mol  (addition)
* OCON=C=NCC(F)C1=NN1, ΔE -12.0 ± 0.8 kcal/mol, activation energy 35.5 ± 0.9 kcal/mol  (addition)
* CC(F)(N=C=NOCO)C1=NN1, ΔE -15.1 ± 0.9 kcal/mol, activation energy 37.3 ± 0.9 kcal/mol  (addition)
BrC12NCCN1N2
* BrNC1=NCCN1, ΔE -21.2 ± 0.5 kcal/mol, activation energy 36.2 ± 2.2 kcal/mol
* BrC1=[NH+][N-]CCN1, ΔE +7.1 ± 0.5 kcal/mol, activation energy 36.9 ± 0.6 kcal/mol  (ring opening)
* NC1(Br)N=CCN1, ΔE -38.3 ± 0.5 kcal/mol, activation energy 53.3 ± 0.5 kcal/mol
* NN1CCN=C1Br, ΔE -13.6 ± 0.5 kcal/mol, activation energy 64.4 ± 0.5 kcal/mol
C/N=C1/CCCOCO1
* C=NC(=O)CCCOC, ΔE +6.7 ± 0.6 kcal/mol, activation energy 59.4 ± 0.6 kcal/mol
* CNC1=CCCOCO1, ΔE +7.6 ± 0.6 kcal/mol, activation energy 62.0 ± 0.6 kcal/mol  ([1,3] hydrogen shift)
* CN=C=CCCOCO, ΔE +27.2 ± 0.6 kcal/mol, activation energy 64.8 ± 0.6 kcal/mol
* C/N=C/CCCOC=O, ΔE -5.6 ± 0.6 kcal/mol, activation energy 71.2 ± 0.6 kcal/mol
* C=O.CN1CCCC1=O, ΔE -6.0 ± 0.6 kcal/mol, activation energy 86.8 ± 0.8 kcal/mol  (loss of formaldehyde)
* C/N=C1/CC(C)OCO1, ΔE -3.6 ± 0.6 kcal/mol, activation energy 94.2 ± 0.6 kcal/mol

* * *

Calculated reactions, lowest barriers found (gas phase, no zero-point energy; products apart; closed-shell steps only)

{"reactant": "COC(=O)C1C=C1", "reactions_kcal_mol": [{"product": "CO/C=C/C=C=O", "reaction_energy": -7.9, "barrier": 68.3, "error": 0.3}, {"product": "COC(O)=C1C=C1", "reaction_energy": 41.6, "barrier": 81.4, "error": 0.4, "type": "[1,3] hydrogen shift"}]}

---

{"reactant": "OC1=CC1c1ccco1", "reactions_kcal_mol": [{"product": "O[C]/C=C\\c1ccco1", "reaction_energy": 10.3, "barrier": 30.8, "error": 0.4, "type": "ring opening"}, {"product": "O=C=C/C=C1/CC=CO1", "reaction_energy": -27.0, "barrier": 35.3, "error": 0.4}, {"product": "O=C=CCc1ccco1", "reaction_energy": -39.3, "barrier": 58.5, "error": 0.4}, {"product": "O=C=C/C=C1\\C=CCO1", "reaction_energy": -27.5, "barrier": 63.1, "error": 0.4}, {"product": "O=C1CC1c1ccco1", "reaction_energy": -20.4, "barrier": 68.2, "error": 0.4}]}

---

{"reactant": "CSCSCCCO", "reactions_kcal_mol": [{"product": "C=CCSCSC.O", "reaction_energy": 11.4, "barrier": 73.5, "error": 0.6, "type": "loss of water"}, {"product": "C=O.CCSCSC", "reaction_energy": 17.6, "barrier": 95.6, "error": 0.6, "type": "loss of formaldehyde"}]}

---

{"reactant": "NCCSCC1CC1", "reactions_kcal_mol": [{"product": "C=C(C)CSCCN", "reaction_energy": -10.3, "barrier": 71.0, "error": 2.1}, {"product": "CC/C=C\\SCCN", "reaction_energy": -9.6, "barrier": 77.9, "error": 2.1}, {"product": "C=N.CSCC1CC1", "reaction_energy": 21.8, "barrier": 78.8, "error": 2.1}]}

---